Beaumont Defrauds Public with ‘Just the Facts’ about Illegal Four Seasons Ballot

City Incorrectly quotes California Government Code in an Attempt to Justify Four Seasons’ Illegal Ballot

By: Libi Uremovic| Original Article at

Like RDA, Mello Roos has to be removed from our State laws as it has become nothing more than a way for cities to collect more property taxes than the 1% Prop 13 allows.

'''
Addition, calculated (electronic energies, gas phase; relative to the pair in contact; closed-shell steps only; ±3 kJ/mol)

reaction energy in kJ/mol
CC#CCOOC.C[S-] | COOC/[C-]=C(/C)SC | 20
C=[N+]([O-])[O-].Sc1ccccc1 | [O-]N([O-])CC1C=CC=CC1=[SH+] | 61
CO.[C-]#CS(C)(=O)=O | COC=C=S(C)(=O)[O-] | -26
COOCB(O)O.O=[N+]=O | COOC(B(O)O)[N+](=O)O | -136
C=C=O.CC(C)C[NH3+] | C=C(O)[NH2+]CC(C)C | -10
C=CC=[N+](C)C.N | C=C([NH3+])CN(C)C | 40


Easiest computed reactions found for COOC, by partner (gas phase, no zero-point energy; relative to the pair in contact; products in contact; closed-shell steps only; ±0.5 kcal/mol)

barrier and reaction energy in kcal/mol
acetylium → C=C(O)[O+](C)OC   88   22
methanethiolate → COSC.C[O-]   12   -21
methoxide → CO.COC[O-]   4   -86
nitrite → CON=O.CO[O-]   38   30
cyanomethanide → COCC#N.C[O-]   11   -44
amide ion → COC[O-].N   12   -88
bromide → CBr.CO[O-]   42   42
azide ion → CON=[N+]=[N-].C[O-]   35   25
borohydride → CO.[BH3-]OC   23   -93
hydroperoxide ion → COC[O-].OO   10   -82
nitronium → COO[N+](=O)OC   49   5
acetaldehyde enolate → C=COC.CO[O-]   29   12
hydroxide → COC[O-].O   3   -90
'''
The page goes on here.

The City of Beaumont is a perfect example of why local agencies can not be trusted to have the ability to acquire bond debt.

From the City’s Website:

JUST THE FACTS: A CFD formation requires an election. If there are 12 or more registered voters within that area it shall be approved by +2/3 registered voters. If not, it shall be approved by +2/3 of the property owners by acreage owned.

WHY: per GC53326(b) … if at least 12 persons, … have been registered to vote within the territory of the proposed community facilities district … preceding the close of the protest hearing, the vote shall be by the registered voters of the proposed district, with each voter having one vote.

What follows is a data listing that someone left in the piece.
Isomers, calculated energies in kJ/mol (gas phase, electronic energies; best shapes found; ±2 kJ/mol)

C=CC1=C(Cl)CCS1 < C/C=C1/SCC=C1Cl < C=CC1(Cl)C=CCS1 < C=CC(=S)/C(Cl)=C\C < S=C1[C@@H]2CCC[C@]12Cl < C=CC(=S)C(Cl)C=C < ClC1=C=CCSCC1
0, 8, 28, 78, 83, 92, 124

NC[C@@H]1CNCO[C@@H]1F < C=C(CN)C(F)OCN < NCO[C@@H](F)[C@H]1C[C@H]1N
0, 63, 77

* * *

Lowest calculated barriers found (gas phase, no zero-point energy; relative to separate molecules; machine-learned potential, ±0.6 kcal/mol)

**B[C@@H](C)[C@@H](N)O.Cl/C=N/Cl**
* CC1[BH2-][NH+](C(Cl)NCl)C1O, activation energy 41.6 kcal/mol, energy change -26.6 kcal/mol
**C#[N+][O-].COOCN**
* COOCN/C=N\O, activation energy 20.4 kcal/mol, energy change -29.2 kcal/mol  (addition)
Back to the piece.

PROOF: Government Code Section 53326 (b) Except as otherwise provided in subdivision (c), if at least 12 persons, who need not necessarily be the same 12 persons, have been registered to vote within the territory of the proposed community facilities district for each of the 90 days preceding the close of the protest hearing, the vote shall be by the registered voters of the proposed district, with each voter having one vote.

The City left out the first sentence of Cali Govt Code 53326: (a) “The legislative body shall then submit the levy of any special taxes to the qualified electors of the proposed community facilities district ..”

The City is attempting to pretend that renters could/would be considered the ‘qualified electors’.

Mello Roos is not an excise tax, it is a special property tax that attaches liens on private property. The ‘qualified electors’ that the Mello Roos laws are referring to are the individual property owners and out of town developers. Beaumont violated State Law by targeting the Senior Citizen Renters living in Four Seasons instead of notifying the Property Owners.

California Govt. Code 53322.4: “The clerk of the legislative body may also give notice of the hearing by first-class mail to each registered voter and to each landowner within the proposed district.”

Refusing to allow property owners to vote is only one of many violations of State Laws that made the Four Seasons’ Ballot illegal, but it’s more of the precedent that it sets.

If Kapanicas can push this illegal lien on property owners without their consent then he’ll be able to attach liens on the property owners in the old parts of town.